Input:
Ring opening, calculated (gas phase, no zero-point energy; closed-shell steps only; machine-learned potential)

barrier in kcal/mol
O=C1N=C2C=C2C(=O)O1 → O=C=[N+]=C1C=C1C(=O)[O-]: 5.1 ± 0.7
O=C=C(F)CN1OS1 → O=C=C(F)CN=S=O: 20.3 ± 2.1
COC(C)C1=NC/C1=N/CO → C=NC(=C=NCO)C(C)OC: 39.8 ± 0.8
N#CC1(C(F)=S)PS1 → N#CC(=[PH]=S)C(F)=S: 34.4 ± 2.1
CC[C@H]1N(C)OC[C@]12SN2C → CCC1/C(=[N+](/C)[S-])CON1C: 25.1 ± 0.8
CCC1=C(S)C(Cl)C1 → C=C(CC)/C(S)=C/Cl: 33.4 ± 0.6
C[C@H]1CN=C1[C@H](O)C=O → C=N/C(=C/C)C(O)C=O: 34.1 ± 0.6
O=C(O)C1NCCO1 → O=C(O)/C=[NH+]/CC[O-]: 63.2 ± 2.1
S=C(Cl)C1=C=NC2CN12 → N#C/C(=C(/[S-])Cl)[N+]1=CC1: 23.1 ± 2.1
C1=CCN=C(C2=CCO2)N=1 → C#C/N=C(\N=C)C1=CCO1: 20.5 ± 0.7

To do:
Starting at the line with "C1=CCN=C(C2=CCO2)N=1", write out the rest of the lines above.

Result:
C1=CCN=C(C2=CCO2)N=1 → C#C/N=C(\N=C)C1=CCO1: 20.5 ± 0.7

Friday, June 27, 2008

A New Element

Good day to you all! I have added a new element to my blog page today! It took me a long time and quite frankly, it was not a top priority but I now have a Contact Me link so now if you would like to email me you can! I find it a bit ackward communicating back and forth via the COMMENTS section so I was happy to learn how to create the link to enable folks to email me.

Tuesday, June 24, 2008

A Breath of…Helium?? -- June 24, 2008

I alluded to the fact that I had started out writing for another website called

It's pretty neat so far as I have been able to determine.

I have only one article so far but I hope to have more in the near future.

I think it will be a great way to improve my writing skills and the more public my writing becomes, hopefully the better my writing becomes.

I have added a link to the sidebar on the left side of this blog so feel free to look at the one article I have submitted so far and look for other articles in the near future.

If you are inclined to write yourself, check out's home page. It's free for you to sign up and potentially profitable.


Bye for now!


May the Lord guide your ways and may you look to Him in all things.


Thursday, June 19, 2008

A Post for Today -- June 19, 2008

They took us downtown today in groups of three to take any of our personal items that had been left behind and I privileged to yet another eye opener.

On Tuesday, yes,  just this past Tuesday, we went down to pull out more equipment and discovered the downtown area was infested with workers trying to assess the mess. It was literally chaos. A war zone. Vehicles parked all over the streets with just enough room to drive through, debris, and mud everywhere.

Today as I looked around down there I would say organized chaos. People have had a few days to view the carnage and get an initial assessment of their situations.

There were neat piles of garbage ready to be hauled away and lower levels have been pretty well pumped out. It's still a mess but there is a strong sense of determination and fortitude that bubbles from the laborers. It is quite impressive.

In a former post I indicated how proud I was of my coworkers and the leadership we are blessed with as to how our part was handled in all of this muck but I want to expand this to my compatriots from the downtown district as they have accepted the fact that there is loss but they are not dwelling on that thought, they have rolled up their sleeves and are "gittin' 'er done!" Go Cedar Rapids, Go!

Through it all God has shown His hand of grace. I think sometimes it's hard to see His hand in times such as we face today but when you step back and just look you begin to see that it is His Spirit guiding the whole thing.

Why has this happened here? Why are so many of our loved ones made to suffer so much? These are age old questions that don't always have a clear cut and dry answer but it is clear that God is in and amongst us because He has promised that He will never leave us nor forsake us.

It will be a long road to recovery and there may be some of our brothers in business that never fully recover, in fact I don't know if we'll ever go back to that building again but the things of God will move forward and His purpose will be fulfilled with this disaster.

What is all of this about? I don't have an answer but I do know God is stretching out His hand to all those who do not know Him, draw those who do know Him closer and show the rest of us what He is willing to do to get our attention.

Could there be something else beyond this? Yes indeed there could be but we may never know.

Sometimes the lack of knowledge which, in reality, is a lack of control, fills us with anxiety and dread. It's during these times that we must fully employ the faith we have in Christ Jesus and His love for us.

No, it does not always make sense and it will not always make sense but to survive in the whole we must trust our God and Savior.

May the God of all Wisdom and Power guide you safely through the floods.


Wednesday, June 18, 2008

Update on Things in My World Since the Flood --June 18, 2008

It's hard to believe that one week ago we were sandbagging around our building. In hindsight it was an exercise in futility but it had to be done.

We are in a new location on First Avenue for the time being but it is expected we will be back downtown at some point in the future but that could be months from now.  The new location is really close to my house (no more than four miles round trip) and it's actually cheaper for me to drive than to take the bus but I will get back to the bus once we are back downtown.

I have heard rumors that some of the buildings downtown suffered structural damage to the foundation and may need to be taken down but I do not have any first hand knowledge.  If it were to be discovered that our building were damaged that would probably end our bid to get back in.

It's hard to fathom but I think I am suffering from some grief through this as well. As noted earlier we were not directly affected by the flood as a family but knowing that there are friends that have lost a great deal causes feelings of guilt for having come through unscathed. I have been reminded, however, that God is in control and we need to be praying for and helping those who have been devastated by these flood waters as we are able to but I also need to be thankful to God for what He has done to keep my family safe.

I have found that when I get under too much stress my mind shuts down so the only writing I have been doing is this blog and my personal journal but I have been writing and to me that is a wonderful thing.

Please be in prayer for those who have lost so much to the flood and though there has only been one reported death, the loss of property and the emotional devastation is real and it is heavy. Pray people will see their need for God during this time where they may have nothing left but God and that they may see this is what they needed all along.

Maybe God will use this to take away something that someone has been holding onto to the ruin of their spiritual walk. This may sound cruel but when compared to eternity the loss of things in this life is insignificant. I certainly am not belittling anyone's pain due to loss but I am trying to show that this life is short and we need to be tending our spirit because it will last forever and the things of this life will not.

May God's grace and mercy shine on all of us but especially on those how are suffering right now.

Good Bye!

Friday, June 13, 2008

2008 Flood Update – June 13, 2008

Due to the great flood of 2008 my office is now in the middle of the Cedar River instead of just east of it. It has been incredible around here! It is painful to see the homes that have been destroyed and the damage to downtown Cedar Rapids is, at this point, uncertain but I feel sure it will be costly. With every news broadcast I see businesses that I am intimately familiar with that have water all the way up to the top…massive cleanup will be required. I can't even imagine.

My group has been relocated to St. Luke's and though it is chaotic we are managing to get things back up and running. Everyone has been incredible, so patient and helpful. So often IT gets blamed for everything I half expected that our users would blame us for the flood too but I have been so wrong! Everyone has been so helpful.
I talked to one coworker who felt heads would roll at how things were handled but as I have thought about it I completely disagree. You see we had contingency plans in place for disasters just like this and we implemented them but from one who was there regardless of how much you plan that is all it is, a plan. The plan is a guideline to help you keep on track but it has to be dynamic just in light of the simple fact that no one, no matter how gifted in planning can fully predict how bad a situation really will be until after the fact. As the saying goes, hindsight is twenty-twenty.

It is easy to criticize and find fault when you look back but in the heat of the battle decisions have to be made dynamically as the situation demands and often times it is not according to plan but according to necessity. Keep this in mind: It is good, it is right, indeed it is a requirement to be prepared, to have a plan and not just for business but for our personal lives as well. But with every plan you have to be willing to modify on the fly. Our best laid plans can come unraveled if we are so set on following the rules heedless of how the disaster plays out.

Be prepared but be ready to change as the circumstances dictate. I am so very proud of the entire effort of my coworkers! They have bent over backwards in getting things done and I applaud their efforts I wish all of you could have been here to see how hard everyone has worked.

Above all, in all things trust God. Even in the in midst of a flood that has inundated the area of our five hundred flood plain, YES that is correct: our FIVE HUNDRED YEAR flood plain, (Mercy Hospital was flooded and it sits over ten blocks away from the river! Ten blocks AWAY from the river!

It is simply incredible, unimaginable in fact. I know the pictures have been seen around the U.S. if not the world, do not do the scene justice at all, not at all.

I have heard time and time again that even in the flood of 1993, which were devastating even considered a hundred year flood, was nowhere near as bad as the current flood.

I am thankful for the fact that we are far enough away that our home was not affected by the devastation but I know that a tornado could come through as we had a couple weeks ago just north of us in Parkersburg, and destroy what we have, but I am reminded that God in in control and all we have belongs to Him and not to me.

So we continue to pray for those affected by this flood and we continue to be grateful for all that God has given to us for we know it is all from Him and it can all be taken from us by Him at anytime and in any way.

Thank you, Lord for all You do and all You have given to use. Please be with those who have lost homes or even livelihoods. Help this to be the event that will point many to You.



Good bye and the Lord watch over and keep you in the shelter of His wings.



Tuesday, June 10, 2008

Writing but with A Difference – June 10, 2008

After a couple of weeks of not being able to work much on my story I determined to write at least some this week. Since I took today off from work I thought that this would be the perfect day for writing.

I have had a desire that has been growing within for a long time now and that desire is to write for a living. I am blessed to have a growing list of friends who have been encouraging me in this desire but I am still…afraid. I don't know what exactly what it is that I am afraid of but there is some fear that I must overcome. For sure I have a fear of my mechanical abilities—spelling and grammar -- have never been a strong point but that is because I have not had really tried, at least since high school. There is a lot I do not remember.

I also am afraid of how to start. Actually this is more of a fear of how and where to start but it adds to the anxiety. As much as I hate to admit this one, I am afraid of what people think of me because of my writing. When I write I really get to the heart of things and that can touch a cord with some. This cord can produce all sorts of emotions and these emotions can cause debate and I have lived my life avoiding debates, I don't even like to watch them. I have to say that this is getting better and when I do write I feel…bolder, as I'm sure others do but even though I am improving in this area it is still scary putting yourself out there for all to see.

I signed up for another web based writing site called Helium. It's free and easy to get up and running.

They have a variety subjects for me to write about and I am evaluated by other writers and this determines what kind of ranking I get. It is a great way to improve my writing skills.

There are also opportunities to write for money. There are articles to be written that allow me to make some extra cash. This is right in line with what I would love to do.

All in all I am writing and it is freeing to me. I now want to gain the confidence that my writing is good and consistent.

I am excited and I believe this may be a direction the Lord wants me to go.


Thank you for reading and may the Lord guide you in the path you should go.



Tuesday, June 3, 2008

The Deer in the Headlights Syndrome, June 3, 2008—

This past Sunday I started teaching in the Book of James. I am excited about this particular study because it is so hard hitting, James doesn't pull any punches when it comes to putting our faith into practice and how to employ it in diverse situations. I came away from my studies nervous because of my lack in these areas.

Oh, sure, I've been through a good share of trials but I have not always handled them with the proper attitude and joy is often missing. I keep wondering how I can stand in front of folks who I know stand head and shoulders taller than I do in the faith and tell them to stand in trials with joy. It is at best humbling at worst intimidating. I feel…transparent.

I told the class that unless you're comparing yourself against the Word of God, against Jesus Himself, you are looking at the wrong measuring stick. (See, even I do it! J) We are all at a different place in our walk.

Where one may not get it, someone else may be at a point where the Holy Spirit is opening their eyes to see a truth or maybe applying a truth, and someone else may be long on the road in a particular area walking strong in God's enablement. We are each different. Even if we've been given a similar gift as someone else God might have us utilizing it in a different way all to His glory. The same yet different.

One thing that some of you veteran teachers can relate to I'm sure is the deer-in-the-headlight-syndrome.

This particular ailment seems to be more prevalent with a larger class for some reason but I've seen it in smaller classes too.

I would be a bit turned off to teaching and wondering if I was really called to teach if not for the fact that other teachers, many of whom I respect as teachers myself, have admitted to having run into the same signs.

Lack of focus, eyes staring through you as though you're not there, and the classical glaze as though you've recited the entire Constitution of the United States in Swedish….Borshky Borshky Borshk…

You wonder if everyone is bored or that you've said something you shouldn't have said.

But it is all worth it because you trust that God has the people in the class that He wants there for the purpose He has them there for. I have been in any number of classes where something the teacher says triggers some learning that was not even part of the class. In other words, I'm reminded of something else the Holy Spirit has been working on me for from something the instructor says but what I learn has nothing to do with the topic of the class. So I try to keep that in mind and that helps when all I can see is glaze…
There are also those moments when someone comes up to you and thanks you because they had never looked at it from that point of view. It's not me, never me but God using me. In fact I go into any class assuming I am going to learn as much if not more than the students.

All in all I am curious who will be in class next week and who won't. I know it's summer and the class will fluctuate but I wonder if there are other reasons…

I can get really passionate when I teach and I think this might turn some off but unless I am offensive to someone I like the passion.

It does not matter how much I prepare for a lesson when I stand up in front of that class for just an instant I forget everything and momentary panic grips my heart. "I can't do this!" "What am I doing up here?" But I remind myself that I am a willing servant and God will use what I say for His glory.

"It's just that I wish," I say to God, "That I could be eloquent when I speak Your word then I could stand up here with confidence and speak boldly…"

"Oh yeah. It's not about me," I then say as God reminds me why I'm up there in the first place, "It's not about me, I'm Your tool. Thank You."

It's not about me, about us, it's about Him and doing the things He asks us to do with a willing heart and it's not ours to be anxious about the outcome, it's our to give our best to a God who can use "our best" even if we stumble and fumble about as though locked in a dark room in the middle of the night looking for the bathroom.


I did not get any writing done this weekend due to extreme busyness but I am planning to get some done in the next day or so. I'm beginning to realize that 'busyness' is here to stay and I need to carve out time to write regardless. Keep praying for me because I am determined to get this book done. It took Tolkien 15 years to write the "Lord of the Rings" so I just need to be patient and steadfast.


Go in God's grace and empowerment! You are special and you have a divine purpose, use it for God's glory!

